10 French Dishes for Children. Voila!
Photo by photographerglen
In France, food is serious business, it’s not something to be trifled with. That goes for all age groups – and your little ones will understand why after you introduce them to just a few of these child-friendly French specialities.
If you decide to reside in France, you need to eat like they do, talk like they do, live like they do, and that means a compulsory visit to the markets on the weekend. The kids will love the fresh food, colourful displays, and lively atmosphere, and can be rewarded with the simplest, yet tastiest, of French lunches – fresh, warm French baguette and gooey camembert.
That combination of deliciousness is just a starter for their culinary adventure, as they delve into the wonderful world of French cuisine.
1. Croissants
Oui, the most French of all French foods, this buttery, crescent-shaped pastry is the perfect start to the day. Usually dunked into a café au lait, it’s just as good just with butter and jam. There’s also its evil twin, the Pain Au Chocolate, which doesn’t need anything done to it – it’s devilishly good on its own.
2. French Toast or Pain Perdu
While we’re at petite dejeuner, this dish of stale bread dipped in egg and milk, shallow fried, and served with cinnamon may sound odd, but there’s a reason why it has been around for thousands of years – it tastes fantastic, and it’s a great use for those old bits of baguette!
Funnily enough, the recipe didn’t originate in France, that honour goes to the author of a collection of Latin recipes in a book called the Apicius circa 4CE – for more odd facts about France check out our true and false quiz.
3. Croque Monsieur
The piece is interrupted here by calculated results:
____________
Computed activation energies (gas phase, no zero-point energy; relative to the pair in contact; ±2 kJ/mol)

Start: CC(=O)OC1=CC1.[C-]#N

| product | barrier (kJ/mol) | kind |
|---|---|---|
| C#N.C=C([O-])OC1=CC1 | 52 | hydrogen transfer between molecules |
| [CH-]=C(CC#N)OC(C)=O | 103 |  |
| C=C([CH-]C#N)OC(C)=O | 122 |  |
| CC(=O)O/[C-]=C/CC#N | 124 |  |

Start: C=[NH2+].O=C(O)C1=CC1

| product | barrier (kJ/mol) | kind |
|---|---|---|
| [NH3+]CC1(C(=O)O)C=C1 | 87 | addition |
| C[NH2+]C1(C(=O)O)C=C1 | 110 | addition |
| C[NH2+]C1C=C1C(=O)O | 114 | addition |

Start: C[C+](C)C.OCC1=CC1

| product | barrier (kJ/mol) | kind |
|---|---|---|
| CC(C)(C)C/C=C1\C[OH+]1 | 2 |  |

Start: NCC1=CC1.[BH4-]

| product | barrier (kJ/mol) | kind |
|---|---|---|
| B.NC[C-]1CC1 | 103 | hydrogen transfer between molecules |
| [BH3-]CC(=C)CN | 143 |  |
| B.[CH-]=C(C)CN | 146 |  |
| [BH3-]C(C=C)CN | 157 |  |

Start: C#CCC1=CC1.[BH4-]

| product | barrier (kJ/mol) | kind |
|---|---|---|
| B.C#CC[C-]1CC1 | 83 | hydrogen transfer between molecules |
| [BH3-]C(C=C)CC#C | 90 |  |
| [BH3-]CC(=C)CC#C | 145 |  |
| B.C#CCC(=[CH-])C | 147 |  |

Start: COCC1=CC1.[N-]=[N+]=[N-]

| product | barrier (kJ/mol) | kind |
|---|---|---|
| COC[C@@]12C[C@@H]1N=N[N-]2 | 77 | [3+2] cycloaddition |
| COC[C@@]12C[C@@H]1[N-]N=N2 | 89 | [3+2] cycloaddition |
| C=C(/C=N\N=[N-])COC | 144 |  |
| C=C/C(COC)=N\N=[N-] | 169 |  |
| C=C/C(COC)=N/N=[N-] | 185 |  |

Start: C#CC1=CC1.CC(=O)[O-]

| product | barrier (kJ/mol) | kind |
|---|---|---|
| [CH-]=C=C1CC1OC(C)=O | 58 | addition |
| [CH-]=C(OC(C)=O)C1=CC1 | 101 | addition |
| [CH-]=C=C=CCOC(C)=O | 111 |  |
| C#CC1(OC(C)=O)[CH-]C1 | 115 | addition |
| [CH-]=C=C(C=C)OC(C)=O | 157 |  |

Start: C=[OH+].C[Si](C)(C)C1=CC1

| product | barrier (kJ/mol) | kind |
|---|---|---|
| [CH2+]/C=C(/CO)[Si](C)(C)C | 23 |  |

Start: OC1=CC1.[Br-]

| product | barrier (kJ/mol) | kind |
|---|---|---|
| CC=C=O.[Br-] | 146 |  |
| O=C1CC1.[Br-] | 147 | hydrogen shift, carried by another molecule |
| [CH2-]/C(O)=C/Br | 181 |  |

Start: N#CCC1=CC1.[Br-]

| product | barrier (kJ/mol) | kind |
|---|---|---|
| [CH2-]/C(=C/Br)CC#N | 136 |  |
| N#CC/[C-]=C/CBr | 147 |  |
| [CH2-]/C=C(/Br)CC#N | 161 |  |

Start: FC(F)(F)OC1=CC1.[Cl-]

| product | barrier (kJ/mol) | kind |
|---|---|---|
| FC(F)(F)O[C-]1CC1Cl | 89 | addition |
| FC(F)(F)O/[C-]=C/CCl | 104 |  |
| [CH2-]/C(=C/Cl)OC(F)(F)F | 115 |  |
| [CH2-]/C(=C\Cl)OC(F)(F)F | 154 |  |

Start: FC(F)C1=CC1.[OH3+]

| product | barrier (kJ/mol) | kind |
|---|---|---|
| F.F[CH+]C1=CC1.O | 25 | loss of hydrogen fluoride |
| C=C(C[OH2+])C(F)F | 58 |  |

* * *

Reactions found by calculation (electronic energies, gas phase)

reactant: O=N[C@:1]12[S:2][C@H:3]1[C@@H:4]2Cl
product: O=N[C:1](=[S:2])/[CH:3]=[CH:4]/Cl
bonds: broken C1–C4, S2–C3
barrier: 22.1 ± 0.5 kcal/mol
reaction energy: -27.9 ± 0.5 kcal/mol

reactant: O=N[C@:1]12S[C@H:2]1[C@@H]2Cl
product: [O-]/N=[C:1]1/[S+]=[CH:2]C1Cl
bonds: broken C1–C2
barrier: 23.8 ± 2.1 kcal/mol
reaction energy: 6.2 ± 2.1 kcal/mol

reactant: O=N[C@:1]12[S:2][C@H:3]1[C@@H:4]2Cl
product: O=N/[C:1]([CH:3]=[S:2])=[CH:4]/Cl
bonds: broken C1–S2, C3–C4
barrier: 32.1 ± 2.1 kcal/mol
reaction energy: -26.8 ± 0.5 kcal/mol

* * *

Lowest calculated barriers found (electronic energies, gas phase; reactants and products apart; closed-shell steps only; machine-learned potential)

C#C/C=C\CO.CN(N)SN

| product | barrier (kcal/mol) | reaction energy (kcal/mol) | kind |
|---|---|---|---|
____________
-- end --
Croque Monsieur is basically a cheese and ham toasted sandwich in English speak, and its big sister, Croque Madame, chucks a fried egg in there for good measure.
4. Crepes
These super thin pancakes are eaten any time of day, every day of the week, whatever the occasion, and there are no rules to what the fillings can be – although traditionally it’s ham and cheese, and Nutella is a popular option, so anything goes really.
5. French Onion Soup
Easy to make, and even easier to eat, this truly traditional soup of browned onions, with a crouton and melted cheese on top will go down a treat with even the fussiest of mini-me’s.
6. Frites
Frites, aka French fries, or chips, originated in France, although Belgium would beg to differ, and America probably thinks they were invented by McDonalds. Either way, what child doesn’t like these crisp fried chopped potatoes – especially when they’re served with garlic aioli a la Francaise!
7. Steak & Frites
You can’t go wrong here – it’s like a traditional steak and chips in England, but without the eggs, mushy peas, and be warned, asking for steak more than medium rare could risk you being hastily removed from any restaurant, or home, in France.
8. Nicoise Salad
If you have a pescetarian in your midst, or you’re just wanting the kids to top up their 5+ a day vegetable intake, this is a great dish. Traditionally it’s a salad of tuna, with beans, hard boiled eggs, anchovies, and olives, but of course there are also modern variations using chicken, salmon, or potatoes – all of which are tasty and healthy.
9. Dauphinoise Potatoes
Not so healthy, but ridiculously tasty, this dish is basically sliced potatoes, cream, and cheese, and what child doesn’t like that combo?!
10. Crème Brulee
Once they’ve cracked the top, they won’t be able to stop! This creamy vanilla pudding with caramelised sugar topping is popular with everyone for good reason – it’s a taste sensation.
Despite the rich diet of the French, they have a remarkably low incidence of coronary disease and other diet related ailments, which suggests they’ve got the balance right – so if you’re living in France, your kids will have a healthy head start compared to many of their Western counterparts. Learn how to order in perfect French or test your current level before jetting off!